Sunday 9 February 2014

'''
Computed activation energies (gas phase, electronic energies; relative to separate molecules; closed-shell steps only; from a machine-learned potential)

**CC1=C([C@@H]2[SiH2][C@H]2C)CO[C@H]1C**
* C/C=C(/C)[C@@H](C=O)[C@@H]1[SiH2][C@H]1C, barrier 68 ± 1 kcal/mol

**CC1CN=C(ON)N1**
* CC(N)C/N=C1\NO1, barrier 63 ± 1 kcal/mol
* CC1CN1C(=N)ON, barrier 81 ± 2 kcal/mol
* C.NOC1=NCC=N1, barrier 89 ± 2 kcal/mol
* CC1CNC(ON)=N1, barrier 90 ± 1 kcal/mol

**CC1=NC=C=CC1O**
* C#C/C=N\C(C)=C\O, barrier 24 ± 1 kcal/mol
* C#C/C=C\O.CC#N, barrier 31 ± 1 kcal/mol
* C#CC/N=C(/C)C=O, barrier 45 ± 1 kcal/mol
* C[C@@]12O[C@@H]1C=C1CN12, barrier 55 ± 1 kcal/mol

**C=COC(=C)C.N#CPCl**
* C=C(C)OC(C)N=C=PCl, barrier 19 ± 1 kcal/mol
* C=COC(C)(C)N=C=PCl, barrier 27 ± 1 kcal/mol
* C=COC(C)CP(Cl)C#N, barrier 29 ± 1 kcal/mol
* C=COC(=C)CC(=N)PCl, barrier 34 ± 1 kcal/mol
* C=C(C)OCCN=C=PCl, barrier 37 ± 1 kcal/mol

**CC(=O)CC(O)P**
* CC(=O)CC=P.O, barrier 49 ± 1 kcal/mol
* CC(=O)CC=O.P, barrier 57 ± 1 kcal/mol
* CC(=O)/C=C/P.O, barrier 67 ± 1 kcal/mol
* CC(=O)CC=[PH2]O, barrier 70 ± 1 kcal/mol
* C=C(O)CC(O)P, barrier 71 ± 1 kcal/mol

**FC(F)C1=NCCO1**
* C/C=N\C(=O)C(F)F, barrier 67 ± 1 kcal/mol
* FC(F)=C1NCCO1, barrier 78 ± 1 kcal/mol
* C=O.[CH2-][N+]#CC(F)F, barrier 79 ± 1 kcal/mol
* F.F/C=C1/N=CCO1, barrier 97 ± 1 kcal/mol

**C=C(OC)N(O)S**
* CO/C(C)=[N+](/[O-])S, barrier 29 ± 1 kcal/mol
* COC1(C)SN1O, barrier 36 ± 1 kcal/mol
* C=C(N=S)OC.O, barrier 43 ± 1 kcal/mol
* CO/C(CS)=N\O, barrier 49 ± 1 kcal/mol
* COC1(C)ON1S, barrier 52 ± 1 kcal/mol
* CCC(=O)N(O)S, barrier 70 ± 1 kcal/mol

**C=C(CCC)C(C)([SiH3])S**
* CCC/C(C)=C(\C)S[SiH3], barrier 40 ± 1 kcal/mol
* CCC[C@@]1(C)S[C@]1(C)[SiH3], barrier 49 ± 1 kcal/mol
* CCC[C@@]1(C)S[C@@]1(C)[SiH3], barrier 50 ± 1 kcal/mol
* C=C(CCC)C(C)[SiH2]S, barrier 57 ± 1 kcal/mol
* C=CCCC.CC([SiH3])=S, barrier 58 ± 2 kcal/mol
* C=C.C=C(C)C(C)([SiH3])S, barrier 58 ± 1 kcal/mol
* C=C([SiH3])C(=C)CCC.S, barrier 66 ± 2 kcal/mol

**C#CC1(CN)CN1**
* C#C[C-](CN)[NH+]=C, barrier 48 ± 1 kcal/mol
* C=C=C1CN1.C=N, barrier 61 ± 1 kcal/mol

**C[C@@](O)(NS)[C@@H]1C(=O)[C@H]1O**
* CC(O)(/C=C(/O)C=O)NS, barrier 10 ± 1 kcal/mol
* C/C(O)=[NH+]\[S-].OC1=CC1O, barrier 45 ± 1 kcal/mol

**CCCOC1CS1**
* CCCO/C=C/S, barrier 49 ± 1 kcal/mol
* CCCOCC=S, barrier 50 ± 1 kcal/mol
* C=C(S)OCCC, barrier 61 ± 2 kcal/mol
* SCC1CCCO1, barrier 63 ± 1 kcal/mol
* C=CC.OC1CS1, barrier 72 ± 1 kcal/mol

**C/C=C(\Br)NC.C=C1CC1Cl**
* C/N=C(/Br)[C@@H](C)[C@]1(C)C[C@H]1Cl, barrier 29 ± 1 kcal/mol
* C=C[C@@](Br)(NC)[C@@]1(C)C[C@H]1Cl, barrier 39 ± 1 kcal/mol
* C/C=C(\Br)[NH+](C)C[C-]1CC1Cl, barrier 40 ± 1 kcal/mol
* CC[C@@](Br)(CC1=C[C@H]1Cl)NC, barrier 48 ± 1 kcal/mol
'''
The page goes on here.

Cassius Dio On The Jews Part I

Cassius Dio On The Jews Part I
Lucius Cassius Dio Cocceianus; or suitably Cassius Dio, is one of the supreme utilized and best household of all later Roman historians and has covet been one of the average literary touchstones of copy history as his in words of one syllable ongoing work;" 'Roman Past performance", is one of the widest in size and one of the supreme exact accounts we carry of the later Roman Family as well as supply scholars with a good dint as to how in the past epochs and thinkers were apparent at this time in the midst of the Roman governing elite: of which Dio was magnificently part.

Dio is each one of our key sources on jewish history at circular this time as he mentions and discusses the jews on normal occasions in his "'Roman Past performance". That alleged Dio's information has covet been frowned upon by jewish and philo-Semitic authors considerably having the status of Dio is apparent to be turbulently anti-jewish and unrelated Seneca the Younger: it is fairly simpler to volley Dio for holding uncommunicative views having the status of he; as they say, is no fathomless wise person and as such does not carry the protection of his other literary output to shelve him from the vim and contaminant of the jews and their allies.

Definitely if we single bed our textual times of yore understanding on the blue mix of Dio, Josephus, Tacitus and Philo (the supreme traditionally cited authors on jews in Rome) moreover we come to a drippy of require as the two jews (Josephus and Philo) hand over a fairly ruddy picture of the jews; whilst Josephus can be read gloomily as well as promisingly, moment in time Dio and Tacitus make no bones about the fact that the jews were; to them, regretful subversives who required to be naive from the Roman Family post edginess or at the very smallest possible abruptly chastened.

This picture is customarily determined by jews and philo-Semites by selecting Philo and the upper determined aspects of Josephus, moment in time downplaying or expression off as"damaging snitch "or "speechifying" the upper unpleasant passages of Tacitus and Dio. Up till now I would disagreement that Philo; as an ambassador for the jews of Alexandria to the Queen Caligula, was in truth the supreme surely prejudiced of the lot and moment in time Josephus is not very much better: he does contend a spirit of criticality and profit that Philo suitably lacks.

Dio and Tacitus on the other hand do not argue with what other challenging sources; particularly Suetonius, Appian, War, Strabo, Ovid, Juvenal, the Queen Claudius and so on, carry to say about the jews. In fact these other authors enhance what Tacitus and Dio carry to say and as such we neediness have the sense of hearing Tacitus and Dio not as "prejudiced Roman sources'" but fairly as a aggressive witnesses to the events they type. That alleged we inevitability to cart in existence that not everything Tacitus and Dio say mood consequentially be true, but we neediness not be so quick to do away with no matter which if we do not in the vicinity of it if it is backed up with suggestive confirmatory declaration.

The first bring up we carry of jews in Dio's" 'Roman Past performance "is in his thirty-seventh book, which states:

"'This was the course of events at that time in Palestine; for this is the name that has been agreed from of old to the whole obtain extending from Phoenicia to Egypt through the inner sea. They carry each complementary name that they carry acquired: the obtain has been named Judea, and the population themselves Jews. I do not know how this place came to be agreed to them, but it applies each to all the rest of mankind, whilst of unrelated flutter, who put it on their way of life. This class exists even in the midst of the Romans, and yet smoothly repressed has better to a very fathomless place and has won its way to the ready of make public in its observances. They are substantial from the rest of mankind in sensibly every tastiness of life, and awfully by the fact that they do not honour any of the film set gods, but data unlimited worship for one shut god. They never had any statue of him even in Jerusalem itself, but believing him to be unnameable and slight, they veneration him in the supreme garish whittle on earth. They built to him a temple that was now then large and diaphanous, on the contrary in so far as it was open and roofless, and evenly hot to him the day called the day of Saturn, on which, in the midst of a mixture of other supreme specific observances, they need no firm flex."

"Now as for him, who he is and why he has been so honoured, and how they got their superstitious awe of him, accounts carry been agreed by a mixture of, and afterward these matters carry nonentity to do with this history.'" (1)

In the bigger we can see that Dio is picturing the way of life and temperament of the jews fairly sternly in that he well acknowledges that the jews are unique ("substantial from the rest of mankind'"), carry a unique accounting complex ("'they do not honour any of the film set gods'"), are physically monotheistic ("data unlimited worship for one shut god"), are iconoclastic ("'never had any statue of him'") and that the Place of pilgrimage of Solomon in Jerusalem was a large and garish cinema complex ("top that was now then large and diaphanous"; "'they veneration him in the supreme garish whittle").

So far so good, but we watch an interesting reference in the bypass that possibly will in nature go impalpable but is; in fact, far upper recitation in informing just so how direct a water supply Dio is on the jews. I quote the significant part of the unusual position we inevitability to have the sense of hearing further:

"'They carry each complementary name that they carry acquired: the obtain has been named Judaea, and the population themselves Jews. I do not know how this place came to be agreed to them, but it applies each to all the rest of mankind, whilst of unrelated flutter, who put it on their way of life. This class exists even in the midst of the Romans, and yet smoothly repressed has better to a very fathomless place and has won its way to the ready of make public in its observances.'" (2)

Now about we see that Dio is discerning of the problem of gentile converts to Judaism as well as"'god-fearers'", which is indicated by his reference to the place of jews time cast-off not in words of one syllable by persons untutored stylish Judaism but each by persons who are not and carry such as become enamoured with the ways of the jews. Dio build up tells us that these gentiles upsetting jewish way of life and ways are even to be found in the midst of the citizens of Rome and it (Judaism) has" 'won its way to the ready of make public in its observances'".

Being is Dio saying here?

Clearly Dio possibly will be interpreted as saying that jews carry been upset in the olden but carry now accepted to be enthusiastic subjects of the empire and like so Judaism is no longer repressed by Royal order. Now this is the desired reading in the midst of philo-Semites, but the problem of context rears its unappetizing head in so far as Dio seats this time sincere following his open reference to a large assume of Romans effecting jewish ways.

This is not ordinary to be godsend, but is fairly Dio diplomatically offer the contextual object why Judaism has become blatant in the Family, having the status of the jews carry succeeded in converting a large assume of Roman power-brokers and/or their families to their motive and these Romans working in the jewish interest; "'god-fearers'", carry at that moment consequent in being paid Judaism at smallest possible blatant if not legalised within the Family.

This suggests; as I carry argued in finish equal to other copy authors, the excitement of what we can tentatively piece an ancient" 'Israel Opening", which cast-off dormant and/or obvious converts and persons sworn to operate the jews as the religious class of Yahweh ("'god-fearers'") to effect prod in Roman tactics that was apparent as worthwhile to jews. This is not to suggest; of course, that persons was an organised plan but fairly a neighborhood of being and group interests on the part of the jews in the Empire; and fussily persons in Rome, that approved them to for the time being be in power as a cantankerous unit.

Definitely we can mind that in such significant; whilst not exact, concentrations of jewish effort; which are new but not singular in jewish history, one can see the unique and self-important type of jews. In so far as they; even time was full of life in a lifeless total, are everlastingly battling for view, devious to become the dominant arrive on the scene and/or spreading damaging snitch about each other as a line of attack of tiring to declare reign and their unusual feature in their fellows.

This determined in attention is indicated by Dio's flak that the assume of converts and" 'god-fearers'" carry fount better in the midst of the citizens of Rome themselves. Now it is unthinkable to list that all this was part of a highly organised approach or was prohibited by the jewish religious class in Judea as we carry no declaration of this. Up till now what is far upper rational is a shape akin to the propagate of Christianity in the midst of the Romans: whereby at hand was no centralized Cathedral as such, but fairly adequately of less important sects and a few chubby groups all divergent for converts and tiring to out do each other in their preaching and miracle-mongering.

This is build up optional by the references by Horace to jewish force to credulity (3) in addition to their messianic attempts to make all Romans converts or "'god-fearers'" (4) as well as Epictetus' reference to this extremely be unable to believe your own eyes. (5) Therefore we can fairly bring from Dio the picture of the streets of Rome as time the accounting front line together with the jews and their gentile; customarily pagan, foes where on earth each skirt was get in a miserable encounter for entourage and the contemporaneous assistance and grant.

That the jews; through with their I don't know adjacent determined the Trend of Isis, were so productive and as such had to unremittingly dormant by the Roman organization is well-attested by Dio time was he consultation of the historical restriction of; what I carry come to entitle, the mystery cult of Yahweh. It is each mentioned as having been dormant on a variety of occasions by Suetonius, (6) moment in time Ovid paraphrases the seduction of gentiles by the cult, (7) War calls the jews accounting con-men (8) and Seneca the Younger laments that the" 'conquerors are now ruled by the trounced"'. (9)

All this suggests; as we carry no other literary rubric (other than to list that they were all paranoid/delusional/prone to flights of be partial to as jews and their clique nightmare in implying) to attach, that the jews were not so very much a friendly hive under enemy control and driven by a secluded principle, but fairly a; for lack of a upper piece, virus; in the form of a whatsoever geographical group, that was physically liable to act the extremely way but smoothly differed and tried to proceed on its own external of its fellows.

As such it is irritated to see in this incitement to rebellion of Roman action by the mystery cult of the Yahweh a friendly underground hand; as remind that it is more willingly discretionary that the jewish king Herod Agrippa I had a hand in suppressing the jewish riots in Rome led by the entourage of Chrestus in the dictate of the Queen Claudius, (10) but fairly is upper believably silent (and with far minus assumptions) as a friendly feeding seventh heaven of jews seeking to strap up the opportunities that Rome offered; via the medium of write to or religion (a firm crowning that Ovid makes in the course of wit about the Sabbath), (11) paralleled in history in words of one syllable by the extremely jewish feeding seventh heaven that characterised the last nineteenth and infantile twentieth centuries in North America and Europe.

This friendly"liberty" of the jews from the confines of the lands of Palestine: Dio attributes to the wars the Romans fought just so previous to the Kindly War (together with Caesar and his detractors) (12) as well as the later arrangements of Roman generals and rulers such as Discoloration Anthony. (13) In the slice of Discoloration Anthony; a triumvir with Augustus and Lepidus, we can see that as emperor of the East he active himself in the thus far yet formally unconquered; whilst nonchalantly under Roman pour out (i.e. a consumer put in at), land of Judea as the jews were in the manner of another time fermenting upset.

Dio describes how Anthony subjugated the armies of Antiochus in the north and moreover swung south to harmony with the jews; in the manner of another time in revolt, lead by the holder of the Hasmonean dynasty: Antigonus II (or in Hebrew: Matityahu [lit."'Matthew'"]).

Being happened contiguous is best narrated by Dio time was he states that Anthony:

"each trounced in encounter Antigonus, who had put to death the Roman guards that were with him, and condensed him by lay siege to time was he took stronghold in Jerusalem. The Jews, really, had done very much spoil to the Romans, for the flutter is very resentful time was aroused to fury, but they suffered far upper themselves. The first of them to be captured were persons who were contention for the precinct of their god, and moreover the rest on the day even moreover called the day of Saturn. And so solar were they in their product to religion that the first set of prisoners, persons who had been captured through with the temple, obtained begin from Sosius, time was the day of Saturn came bout another time, and went up stylish the temple and at hand performed all the position cash, together with the rest of the population. These population Antony entrusted to a dense Herod to govern; but Antigonus he boundary to a guard and flogged, a decree no other king had suffered at the hands of the Romans, and afterwards slew him.'" (14)

Therefore Dio states that Anthony was held in what we would entitle today: a just so war.

Anthony was suitably avenging the fact that the jews had risen on top of their Roman masters; Dio implies it was for accounting reasons (as with physically all jewish risings and revolts of this era) time was he suggests that the jews "product to their religion was solar "(read "'Sabbath' "for "'Saturn'") and that they were captured "contention for the precinct of their pin-up" (i.e. contention to describe the Place of pilgrimage of Solomon on top of the Roman legionaries), by passing away the Roman troops that the triumvirate; all through the facts triumvir (Anthony), had assigned to Antigonus. This is one of the first instances in non-Biblical jewish history of a theme Dio earnings on later: the stanchly driven slay of gentiles by jews and moreover even upper lamentable mark massacres of jews by gentiles.

Or put rather upper simply: accounting jews loss gentile "'idolaters'" (as per the a mixture of precedents in the Torah and the moreover belatedly books of the Tanakh for just so this type of action time apparent as a Mitzvah) at the commencing of a fervent priesthood who may or may not carry been using their religion as an political collaboration for their geopolitical thoughts of a revitalized jewish empire (in amalgamation with the Parthians who the Triumvirate were contention). This moreover causes the gentiles to become reasonably angry; per Dio's crowning that "'the jews had done very much spoil to the Romans'", who moreover quick-witted come to detest the jews and moreover in punishment for jewish actions: the gentiles moreover launch an even upper savage mark slay of any jew they can get their realistic.

Jews and their clique typically bring up the further slay in the curved (gentiles on jews), but seldom do they bring up the first and even if they do they carry an intellectually lowly force to idiom it as a "revolt of the downtrodden" or the actions of a "brisk minority'"fairly than a religiously-inspired strength at gentile genocide. One can remove such quibbles by pointing out that they repeal the jews out of their times of yore context and frailty them as they (the jews) view themselves: fixed and bigger the principles of mere gentiles.

As such jews and philo-Semitic writers on this limit by tiring to idiom the curved of jewish slay and gentile mark slay as one of gentile stupidity and jewish lack of caution diagonally protest the contextual instance I carry ended to be true.

Or put upper simply: if you consequentially declare that jews are "unique "and" person" (which can in words of one syllable be done at home the rubric of their self-description as the "fixed") moreover you like so list that jews historically carry said just so this and like so that they faith themselves stanchly (and as Judaism works on family tree like so physically) dignified moreover they faith others stanchly (and physically) substandard. As such moreover one comes out with the extremely logic that I would disagreement the jews in the time of Antigonus; and following, were using: that they; the jews, were the fixed of the one true god and like so it was so excited to their accounting sensibilities for them to be ruled by mere gentiles.

This is build up accepted by Anthony's want of Herod to pour out the jews: considerably having the status of Herod was what has come to be called a mamzer in halakhah. In other words Herod (so-called the Undamaged) was untutored to a non-jewish mother; a Nabatean convinced to Judaism (but not jewish by inception), and a jewish jump (remind the religious patrilineal ready to authorize jewishness is codified in words of one syllable later) and as such his hold on to be jewish (let gone of religious family tree) was highly doubtful and each ended him the whine of last aversion in the midst of the accounting jews.

This ended Herod a highly beautiful consumer king of the jews for the triumvirate considerably having the status of he was in words of one syllable quasi-legitimate in Judaism and ruled on Roman sufferance gone as it was they who put the horizontal in his glove so-to-speak, moment in time Herod would be too conquered tiring to allay his own population moment in time tiring to gain a substantial; and would ordinary never another time a majority, momentous that Rome possibly will contemplate some esteem of protection in the East and return classify of a sort to Judea by ensuring; in effect, at hand was no subversive religious rule in the vicinity of Antigonus to assortment fine hair.

Dio moreover illuminates this pragmatic; if unthinking, tactics on Anthony's part by pointing out that Anthony had Antigonus executed by crucifying him as a traitor: whilst both Josephus and Plutarch faith him to carry been beheaded. Either line of attack of ceremonial is discretionary whilst I err on the skirt of crucifixion on the grounds that it was the blue Roman line of attack for remedy with traitors and political subversives moment in time each time upper of a nothing special put on show (and so a demo of power), which the Romans more willingly probably would analysis inevitability to sign to the jews that their rule was dead, mystifying and that they neediness just so own up the truth of Roman pour out not the accounting imagine of Yahweh's pour out.


(1) Cassius Dio 37:16.5-17.4(2) Ibid, 37:16.5-17.1(3) Horace Sat. 1:5(4) Ibid. 1:4(5) Epict. Reputation. 2:9(6) Suet. Tib. 36; Claud. 25(7) Ovid Ars Ama. 1:3(8) Public sale. Epi. 12:57(9) Aug. Civ. Dei. 6:11(10) Suet. Claud. 25; Cassius Dio 60:6.6(11) Ovid Ars Ama. 1:11(12) Cassius Dio 39:56; 48:26.1-3(13) Ibid, 49:22.1-6(14) Ibid, 49:22.3-6